Data.
Calculated reactions (gas phase, electronic energies; relative to separate molecules; closed-shell steps only; machine-learned potential)

Reactions of CC(C)[C+]1CCCC1

| product | barrier (kcal/mol) | kind |
|---|---|---|
| C[CH+]CC1CCCC1 | 22.6 ± 0.3 |  |
| CC(C)C1C[CH+]CC1 | 35.4 ± 0.3 | hydrogen shift |

---

Reactions of CC(=N)C#CC(C)N

| product | barrier (kcal/mol) | kind |
|---|---|---|
| C=C(N)C#CC(C)N | 68.2 ± 0.6 | [1,3] hydrogen shift |
| C#CC(C)=N.CC=N | 69.6 ± 0.6 |  |
| CC(N)=C=C1CC1N | 73.4 ± 0.6 |  |
| CC(=N)/C=C1/NC1C | 91.1 ± 0.6 |  |
| C#CC(C)N.CC#N | 93.4 ± 0.6 |  |

---

Reactions of BCCC(C)C.OC1C=NC1

| product | barrier (kcal/mol) | kind |
|---|---|---|
| C=[N+]([BH2-]CCC(C)C)/C=C/O | 25.8 ± 0.8 |  |

---

Reactions of C[C@H]1[C@@H]([C@@H](C)Br)C[C@@H]1C

| product | barrier (kcal/mol) | kind |
|---|---|---|
| Br.C/C=C1\C[C@H](C)[C@H]1C | 51.7 ± 0.7 | loss of hydrogen bromide |
| C=C[C@H](CCC)[C@@H](C)Br | 99.9 ± 0.6 |  |
| CCC(C)C/C=C(\C)Br | 103.2 ± 0.7 |  |

---

Reactions of C=C(BC)CC.CO[C@H]1S[C@H]1N

| product | barrier (kcal/mol) | kind |
|---|---|---|
| CB[C@@]1(CC)CS[C@@H](N)[C@@H]1OC | 41.9 ± 0.9 |  |
| CB[C@@H](CC)CN[C@@H]1S[C@@H]1OC | 42.3 ± 0.8 | addition |
| CB[C@@](C)(CC)CO[C@H]1S[C@H]1N | 55.6 ± 0.9 | addition |
| CB[C@](C)(CC)[C@]1(OC)S[C@H]1N | 70.1 ± 0.8 | addition |

---

Reactions of C=N/N=C(\C)C(C)(C)C(C)C

| product | barrier (kcal/mol) | kind |
|---|---|---|
| C=C(/N=N\C)C(C)(C)C(C)C | 53.7 ± 0.8 | [1,5] hydrogen shift |
| C/N=N/[C@]1(C)C[C@]1(C)C(C)C | 94.1 ± 0.8 |  |

---

Reactions of C[C@H]([SiH3])[C@@H](N)CO

| product | barrier (kcal/mol) | kind |
|---|---|---|
| C[C@@H]1[SiH2]OC[C@@H]1N.[H][H] | 44.5 ± 0.5 | loss of hydrogen |
| C/C=C/CO.N[SiH3] | 49.8 ± 0.5 |  |
| CCC(N)CO[SiH3] | 63.3 ± 0.5 |  |
| C=C(N)C(C)[SiH3].O | 75.4 ± 0.5 | loss of water |
| CC([SiH3])/C=C\O.N | 76.5 ± 0.5 | loss of ammonia |
| C[C@H](N)[C@H](C)[SiH2]O | 80.4 ± 0.5 |  |
| C=O.CC([SiH3])CN | 100.8 ± 0.5 | loss of formaldehyde |
| CC[SiH3].N=CCO | 101.4 ± 0.5 |  |
| C[C@@H](N)[C@H]([SiH3])CO | 111.3 ± 0.5 |  |

---

Reactions of CCO/C(CC)=C(/C)[SiH3]

| product | barrier (kcal/mol) | kind |
|---|---|---|
| C=C.CCC(=O)C(C)[SiH3] | 44.6 ± 0.6 | loss of ethylene |
| C=C.CC/C(O)=C(\C)[SiH3] | 67.4 ± 0.6 | loss of ethylene |
| CC=C=C(C)[SiH3].CCO | 81.3 ± 0.6 | loss of ethanol |

---

Reactions of CCSC1(C)NC=C1C

| product | barrier (kcal/mol) | kind |
|---|---|---|
| CCS/C(C)=C(\C)C=N | 29.1 ± 0.6 | ring opening |
| CC1=C(C)NC1.CC=S | 49.1 ± 0.6 |  |
| CC1=CN=C1C.CCS | 58.1 ± 0.7 |  |

---

Reactions of C/N=C/N=C(\C)NC

| product | barrier (kcal/mol) | kind |
|---|---|---|
| CNC1(C)N=CN1C | 28.8 ± 0.6 | ring closure (ring of 4) |
| C=C(/N=C\NC)NC | 28.9 ± 0.6 | [1,5] hydrogen shift |
| C/N=C/N/C(C)=N/C | 41.2 ± 0.6 | [1,3] hydrogen shift |
| C.CN=C=N/C=N/C | 94.3 ± 0.6 | loss of methane |

---

Reactions of CC[C@H]1OC[Si@@](C)(N)C1(C)C

| product | barrier (kcal/mol) | kind |
|---|---|---|
| C.CCC1OC[Si](=N)C1(C)C | 81.3 ± 0.8 | loss of methane |
| C=[Si](N)COC(CC)C(C)C | 84.9 ± 0.8 |  |
| C=C.CC1(C)COC[Si]1(C)N | 91.9 ± 2.1 | loss of ethylene |
| C/C=C/OC[Si](C)(N)C(C)C | 100.9 ± 0.8 |  |

---

Reactions of C[C-]1[S+]2NC12C=O.SCOC1=CC1

| product | barrier (kcal/mol) | kind |
|---|---|---|
| CC1=C(COC2(OCS)C=C2)NS1 | 36.9 ± 0.9 |  |
| CC1SN/C1=C/OSCOC1=CC1 | 40.3 ± 2.2 |  |
| C[C@]1([C@H](S)OC2=CC2)SN/C1=C/O | 52.3 ± 0.9 |  |

Task.
Copy the lines above from the one with "42.3" on.

Answer.
| CB[C@@H](CC)CN[C@@H]1S[C@@H]1OC | 42.3 ± 0.8 | addition |
| CB[C@@](C)(CC)CO[C@H]1S[C@H]1N | 55.6 ± 0.9 | addition |
| CB[C@](C)(CC)[C@]1(OC)S[C@H]1N | 70.1 ± 0.8 | addition |

---

Reactions of C=N/N=C(\C)C(C)(C)C(C)C

| product | barrier (kcal/mol) | kind |
|---|---|---|
| C=C(/N=N\C)C(C)(C)C(C)C | 53.7 ± 0.8 | [1,5] hydrogen shift |
| C/N=N/[C@]1(C)C[C@]1(C)C(C)C | 94.1 ± 0.8 |  |

---

Reactions of C[C@H]([SiH3])[C@@H](N)CO

| product | barrier (kcal/mol) | kind |
|---|---|---|
| C[C@@H]1[SiH2]OC[C@@H]1N.[H][H] | 44.5 ± 0.5 | loss of hydrogen |
| C/C=C/CO.N[SiH3] | 49.8 ± 0.5 |  |
| CCC(N)CO[SiH3] | 63.3 ± 0.5 |  |
| C=C(N)C(C)[SiH3].O | 75.4 ± 0.5 | loss of water |
| CC([SiH3])/C=C\O.N | 76.5 ± 0.5 | loss of ammonia |
| C[C@H](N)[C@H](C)[SiH2]O | 80.4 ± 0.5 |  |
| C=O.CC([SiH3])CN | 100.8 ± 0.5 | loss of formaldehyde |
| CC[SiH3].N=CCO | 101.4 ± 0.5 |  |
| C[C@@H](N)[C@H]([SiH3])CO | 111.3 ± 0.5 |  |

---

Reactions of CCO/C(CC)=C(/C)[SiH3]

| product | barrier (kcal/mol) | kind |
|---|---|---|
| C=C.CCC(=O)C(C)[SiH3] | 44.6 ± 0.6 | loss of ethylene |
| C=C.CC/C(O)=C(\C)[SiH3] | 67.4 ± 0.6 | loss of ethylene |
| CC=C=C(C)[SiH3].CCO | 81.3 ± 0.6 | loss of ethanol |

---

Reactions of CCSC1(C)NC=C1C

| product | barrier (kcal/mol) | kind |
|---|---|---|
| CCS/C(C)=C(\C)C=N | 29.1 ± 0.6 | ring opening |
| CC1=C(C)NC1.CC=S | 49.1 ± 0.6 |  |
| CC1=CN=C1C.CCS | 58.1 ± 0.7 |  |

---

Reactions of C/N=C/N=C(\C)NC

| product | barrier (kcal/mol) | kind |
|---|---|---|
| CNC1(C)N=CN1C | 28.8 ± 0.6 | ring closure (ring of 4) |
| C=C(/N=C\NC)NC | 28.9 ± 0.6 | [1,5] hydrogen shift |
| C/N=C/N/C(C)=N/C | 41.2 ± 0.6 | [1,3] hydrogen shift |
| C.CN=C=N/C=N/C | 94.3 ± 0.6 | loss of methane |

---

Reactions of CC[C@H]1OC[Si@@](C)(N)C1(C)C

| product | barrier (kcal/mol) | kind |
|---|---|---|
| C.CCC1OC[Si](=N)C1(C)C | 81.3 ± 0.8 | loss of methane |
| C=[Si](N)COC(CC)C(C)C | 84.9 ± 0.8 |  |
| C=C.CC1(C)COC[Si]1(C)N | 91.9 ± 2.1 | loss of ethylene |
| C/C=C/OC[Si](C)(N)C(C)C | 100.9 ± 0.8 |  |

---

Reactions of C[C-]1[S+]2NC12C=O.SCOC1=CC1

| product | barrier (kcal/mol) | kind |
|---|---|---|
| CC1=C(COC2(OCS)C=C2)NS1 | 36.9 ± 0.9 |  |
| CC1SN/C1=C/OSCOC1=CC1 | 40.3 ± 2.2 |  |
| C[C@]1([C@H](S)OC2=CC2)SN/C1=C/O | 52.3 ± 0.9 |  |

In the wake of controversy surrounding accusations of wrongdoing levied at the Entertainment Consumers Association by a vocal minority, ECA CEO Hal Halpin has stepped in in an attempt to clear up muddied waters.
The situation in question is a bit too complex to be neatly summed up by even my mighty recap powers, but here goes: Last week, the Entertainment Consumers Association (ECA) – a consumer advocacy group – found itself at the center of a firestorm of controversy. The organization’s accusers claimed that the ECA had offered discount codes on Amazon.com (and other retailers) as membership benefits, but had since removed said codes – and had also removed the option to turn off automatic renewal of one’s membership in the association. The discount was used as a bait-and-switch tactic to get people to opt into a paid service which was then made irritatingly complex to opt out of, said critics.
The ECA quickly responded to these allegations, saying that the opt-out button had never actually worked and should never have been visible outside of internal testing, and that the only way to leave the organization had always been via snail mail since the very beginning. Furthermore, the removal of the discount coupons had been at the request of the partners like Amazon in response to a very small group of abusers exploiting a bug in the system that allowed them to stack codes by repeatedly joining the ECA’s free trial. Still, many weren’t convinced, and while the uproar seemed to die down, it was far from over.
In an attempt to address these concerns and set the record straight, ECA CEO Hal Halpin sat down with GameCulture to offer a comprehensive behind-the-scenes explanation of what had happened. When I say comprehensive, I do mean really, really comprehensive – it’s very long, but sheds a lot of light on what was going on inside the ECA.
If I’m reading this correctly – and if Halpin is being entirely honest, which I have little reason to doubt – it seems like the controversy was a bit of a “Perfect Storm” scenario. As far as the partners were concerned, an influx of new users with a 10% discount was hardly a bad thing, since it was a largely untapped market – that 10% off the price was simply the cost of getting a new potential customer. For them, the problem was twofold: People joining and re-joining for new codes meant that the supply of available codes was depleted much more quickly than anticipated, meaning that it would take time to generate new ones – and when news of the stacking glitch spread, the acceptable discount quickly became unacceptable.
On the ECA’s end, it was a combination of poor timing, lack of communication, and the fact that since all of the staffers were also members they wouldn’t have ever seen the “opt out” button that seemed to have been only displaying for people on a free trial account (which wasn’t supposed to be live in the first place). Denizens of the internet being denizens of the internet, a vocal minority quickly became inflamed and took to harassing ECA employees, the partners in question, and even the Better Business Bureau with some less-than-cordial language.
While the Halpin interview answered most of the issues I had with the situation, there’s one question that still sticks out in my mind – I understand that the whole “you can only leave via snail mail” clause has been there from the beginning, but… why? It seems very inconvenient to me, especially given that the sort of people who would likely join the ECA aren’t really the sort who use snail mail in their everyday lives. But then again, that’s not necessarily relevant to these accusations of wrongdoing – it’s just irritating.
If you’ve been following the situation from the beginning, the Halpin chat is worth a read – and while I have no doubt that it won’t answer every question for everybody, it does shine quite the floodlight on the controversy.
Published: Dec 9, 2009 9:15 PM UTC